September 20, 2019 11 min read

[a data listing, not part of this page]
=====
Calculated reactions, lowest barriers found (electronic energies, gas phase; products apart)

C=C(/C(=N\C)OC)C(C)O
- C=N/C(OC)=C(\C)C(C)O: ΔE = 9 ± 1 kcal/mol, barrier 41 ± 1 kcal/mol
- C=C/C(=N\C)OC.CC=O: ΔE = 14 ± 1 kcal/mol, barrier 88 ± 1 kcal/mol

C=CN(O)C=C=O
- C=C/N=C\C(=O)O: ΔE = -62 ± 1 kcal/mol, barrier 33 ± 1 kcal/mol
- C=C/N=C/C(=O)O: ΔE = -64 ± 1 kcal/mol, barrier 34 ± 1 kcal/mol
- C#COC/C=N/O: ΔE = 21 ± 1 kcal/mol, barrier 50 ± 1 kcal/mol
- C=CN1CC(=O)O1: ΔE = -20 ± 1 kcal/mol, barrier 63 ± 1 kcal/mol

CC(=S)COC(=O)Br
- C=C(C)SBr.O=C=O: ΔE = -17 ± 1 kcal/mol, barrier 40 ± 1 kcal/mol
- C=C(C)SOC(=O)Br: ΔE = 14 ± 1 kcal/mol, barrier 44 ± 1 kcal/mol
- CC1=COC(O)(Br)S1: ΔE = 6 ± 1 kcal/mol, barrier 49 ± 1 kcal/mol
- C=C1COC(O)(Br)S1: ΔE = 10 ± 1 kcal/mol, barrier 54 ± 1 kcal/mol
- C/C(S)=C\OC(=O)Br: ΔE = 3 ± 1 kcal/mol, barrier 56 ± 1 kcal/mol
- C=C(S)COC(=O)Br: ΔE = 3 ± 1 kcal/mol, barrier 60 ± 1 kcal/mol

C=C=C/C(=C\CC)C(=C)C
- C=C/C=C(\C=C\C)C(=C)C: ΔE = -16 ± 1 kcal/mol, barrier 30 ± 1 kcal/mol

CNP1ONC=C1C
- CN/P=C(C)\C=[NH+]/[O-]: ΔE = 25 ± 1 kcal/mol, barrier 35 ± 1 kcal/mol
- CNP1[OH+][N-]C=C1C: ΔE = 37 ± 1 kcal/mol, barrier 54 ± 1 kcal/mol
- CN/P=C(C)/C=[NH+]/[O-]: ΔE = 32 ± 1 kcal/mol, barrier 61 ± 2 kcal/mol
- C[NH+]=P1=C(C)C[N-]O1: ΔE = 52 ± 2 kcal/mol, barrier 61 ± 1 kcal/mol
- C=N.CC1=PONC1: ΔE = 39 ± 1 kcal/mol, barrier 65 ± 1 kcal/mol

FC1=C2[CH-][S+]12
- F[C]C1=CS1: ΔE = -2 ± 1 kcal/mol, barrier 2 ± 1 kcal/mol
- FC#CC=S: ΔE = -55 ± 1 kcal/mol, barrier 4 ± 2 kcal/mol
- C#CC(F)=S: ΔE = -76 ± 1 kcal/mol, barrier 11 ± 1 kcal/mol

-----

Lowest calculated barriers found (gas phase, electronic energies; relative to separate molecules; closed-shell steps only; ±0.03 eV)

reaction, barrier, reaction energy (eV)
CC(C)(C)/C=C/C#N.OO>>CC(C)(C)C(CC#N)OO  1.82  -0.76
CC(=O)O/C=C\C#N.OO>>CC(=O)OC(CC#N)OO  1.89  -0.96
CC(=O)O/C=C\C#N.OO>>CC(=O)O/C=C\C(=N)OO  2.12  -0.63
N#C/C=C/F.OO>>N#CC(CF)OO  2.32  -0.59
CS(=O)(=O)/C=C\C#N.S>>CS(=O)(O)=CC(S)C#N  1.20  +0.81
CS(=O)(=O)/C=C\C#N.S>>CS(=O)(=O)C(S)C=C=N  1.76  -0.12
N#C/C=C\C(F)(F)F.S>>N=C=CC(S)C(F)(F)F  1.97  +0.06
N#C/C=C\C(F)(F)F.S>>N=C(S)/C=C\C(F)(F)F  2.16  -0.25
N#C/C=C\C(F)(F)F.S>>N#CCC(S)C(F)(F)F  2.38  -1.03
CS(=O)(=O)/C=C/C#N.S>>CS(=O)(O)=CC(S)C#N  1.48  +0.95
=====
-- end --

Greetings Compleat Anglers! The word this week is all about Albies as saltwater anglers have turned their focus almost exclusively to these guys, and it's likely to stay that way over the next few weeks. Things were teed up nicely last week for Albies, and some anglers definitely had success. Fish were around, and we've been hearing about huge quantities of bait in the water. The challenge was weather, with Dorian providing some challenging conditions. With the forecast settling, it should kick into gear in earnest. Read on for more details!

New York



The Catskills rivers are improving. The cooler temperatures have resulted in much better fishing. For many of the rivers across the Catskills, October 1st is the date that these rivers close to all angling. There are some exceptions but for the most part September 30th is the last day to fish most of the trout streams throughout New York State. So, with that in mind we would suggest getting your fishing in while you still can. The Beaverkill and Willowemoc water temperatures have dropped into the mid 60’s making the temperature marginal but fishable early. If the weather keeps trending the right way, expect fishing to be good this weekend into next week. Terrestrials have been the hot pattern lately. Ants are everywhere and the fish will readily suck down a well presented ant fly. There are still Isos and small Sulphurs hatching in the evenings with a decent spinner fall right before dark. On cloudy days, the BWOs have been prolific with fish hitting these bugs all day. Nymphing has been very productive as well. An Iso or Sulphur nymph will take plenty of fish as will a smaller midge pattern. We have less than two weeks left so the next two weekends will be your last chance to get some Catskills fishing in before Spring 2020. Be aware that effective July 1st, the Beaverkill River from Horton Bridge downstream to the highway overpass is now closed to all angling.



USGS Water-data graph for site 01427207


Montauk is fishing well. Last week’s weather made fishing difficult for several days but things have recovered well. You can expect to find Stripers blitzing all along the shore in the early morning hours and late in the evening. The South side beaches have had some nicer fish mixed in with schoolies crashing bait pretty much every day for the past week or so now. The blitzes have been absolutely crazy! These fish are on everything from silversides, to sandeels, and peanuts. Some of these bass have been on bay anchovies as well which are quite prevalent at the moment. Really, it about being at the right place at the right time. Keep an eye on the tide. That falling tide is best for stripers. Especially if you are fishing from shore. As we get further into Fall, the bite will become less of an early morning/late evening situation. The fish will actively feed during all hours of the day as long as the tide is moving so keep that in mind. There have been false albacore off Montauk fairly constantly. This past weekend had more boats than albies but they were definitely there. This week saw a serious uptick in albie numbers and it is safe to say they are here. The Lighthouse saw plenty of albies especially in the last two days. They are keyed in on tiny reddish colored bay anchovies at the moment. The fish were pretty selective and the weekend boat traffic did not help. They were splintered into smaller groups indicating the first few pushes of fish. This weekend should be prove to be excellent albie fishing with the weather window we have. Saturday is the day folks! Conditions look awesome. The wind direction is perfect.  Now is the time to start really focusing on the albies and be sure to have smaller Anchovy flies ready to go. If you can get your hand on some with a pinkish red color that is ideal.  



(simulation data from elsewhere)
____________
Addition: 15 computed examples (gas phase, electronic energies; relative to separate molecules; closed-shell steps only)

reaction energy, barrier in kJ/mol
N#C/C=C/Cc1ccccc1.S>>N=C(S)/C=C/Cc1ccccc1  -24 ± 4  207 ± 4
C=C/C=C\C#N.CN(C)C>>CN(C)CC/C=C\CC#N  -75 ± 3  209 ± 9
CC(=O)O/C=C\C#N.OO>>CC(=O)OC(CC#N)OO  -93 ± 3  182 ± 3
C/C=N\SC.C=NC1(N)C=C1>>C=CN(SC)[C@H]1C[C@@]1(N)N=C  -155 ± 3  172 ± 3
CC(=S)C1CO1.OC1C/C1=C/Cl>>C[C@H](S[C@H](Cl)C1=C[C@@H]1O)[C@@H]1CO1  -31 ± 4  133 ± 4
CC(C=O)NN.OC1COCO1>>C[C@H](NN)[C@H](O)O[C@H]1COCO1  -56 ± 4  160 ± 4
C=P.N#C/C=C\C=O>>C=PC(C=O)CC#N  -110 ± 2  120 ± 2
C=C(C)/C=C/C#N.P>>C=C(C)C(P)C=C=N  35 ± 2  243 ± 2
N#C/C=C/C1CCC1.c1c[nH]cn1>>C(=CCC1CCC1)=Nc1ncc[nH]1  19 ± 4  347 ± 4
C=P(C)(C)C.N#C/C=C\C1CC1>>CP(C)(C)(C)/C(C#N)=C/C1CC1  4 ± 4  76 ± 4
N#C/C=C\CCl.O>>N#CCC(O)CCl  -64 ± 2  208 ± 2
C=P.N#C/C=C/Cl>>C=PC(C#N)CCl  -114 ± 2  133 ± 2
F.N#C/C=C/C=O>>N#CC(F)CC=O  -26 ± 2  228 ± 2
C#N.CC/C=C\C#N>>CCC=C=C=NC=N  129 ± 2  220 ± 2
BO.N#C/C=C/C1CCC1>>BOC(C=C=N)C1CCC1  55 ± 3  263 ± 3


Addition: 25 computed examples (gas phase, electronic energies; relative to separate molecules; closed-shell steps only)

reaction energy, barrier in kcal/mol
BC.CC/C=C/C#N>>CBC(C#N)CCC  -34.1 ± 0.6  -1.7 ± 0.6
BC.C=C(C)/C=C/C#N>>C=C(C)CC(BC)C#N  -29.7 ± 0.6  0.4 ± 0.6
Cc1cn[nH]c1S.F[C@@]12C=C[C@@H]1O2>>C[C@]1([C@H]2C[C@@]3(F)O[C@@H]23)C=NNC1=S  -37.4 ± 0.9  20.0 ± 0.9
BO.C=C(C)/C=C/C#N>>C=C(C)C(BO)CC#N  -27.9 ± 0.6  25.3 ± 0.7
C=CCC#CF.CN1C=C1OP>>CN1C=C1OPCCCC#CF  -29.9 ± 0.8  28.1 ± 0.8
C=P.N#C/C=C/C(=O)O>>N#C/C=C/C(=O)OCP  -14.1 ± 0.6  28.3 ± 0.6
CBC.N#C/C=C/Cl>>CB(C)N=C=CCCl  -35.8 ± 0.6  30.6 ± 0.6
N#C/C=C\C=O.[SiH4]>>N#C/C=C\CO[SiH3]  -40.8 ± 0.5  37.1 ± 0.5
CC(=O)/C=C\C#N.O=CO>>CC(=O)CC(C#N)OC=O  -11.4 ± 0.7  37.9 ± 0.7
C#CC/C=C\C#N.Cl>>C=C(Cl)C/C=C\C#N  -32.1 ± 0.6  39.0 ± 0.6
C#C/C=C\C#N.Cl>>C=C=CC(Cl)C#N  -10.3 ± 0.5  41.3 ± 0.5
N#C/C=C/CC(=O)O.P>>N#CCC(P)CC(=O)O  -23.8 ± 0.6  42.7 ± 0.6
CN(C)/C=C/C#N.CS>>CSC(C=C=N)N(C)C  12.2 ± 0.6  43.8 ± 0.6
CC(C)/C=C/C#N.CNC>>CC(C)/C=C/C(=N)N(C)C  -13.1 ± 0.7  47.1 ± 0.7
Br.CC(=O)N/C=C\C#N>>CC(=O)NCC(Br)C#N  -9.6 ± 0.7  52.2 ± 2.1
Cl.N#C/C=C/c1ccc(C(F)(F)F)cc1>>N#CC(Cl)Cc1ccc(C(F)(F)F)cc1  -10.2 ± 1.1  52.3 ± 1.1
N#C/C=C/C#N.c1c[nH]cn1>>N#CC[C@@H](C#N)[C@@H]1C=NC=N1  -8.2 ± 0.8  53.0 ± 0.8
Cl.N#C/C=C/c1ccc(Cl)cc1>>N#CC(Cl)Cc1ccc(Cl)cc1  -9.9 ± 0.8  53.0 ± 0.8
CBC.CC(=O)/C=C/C#N>>CB(C)C(C=C=N)C(C)=O  -10.8 ± 0.7  53.5 ± 0.7
C#CC/C=C/C#N.F>>N#C/C=C/C/C=C/F  -23.6 ± 0.6  54.6 ± 0.6
BO.N#C/C=C\F>>BOC(F)C=C=N  4.9 ± 0.5  55.3 ± 0.5
N.N#C/C=C\C(F)(F)F>>N=C(N)/C=C\C(F)(F)F  -10.2 ± 0.6  56.7 ± 0.6
N.N#C/C=C\S>>N=C(N)/C=C\S  -7.4 ± 0.4  59.2 ± 0.4
CP(C)C.CS(=O)/C=C/C#N>>CP(C)CC(C#N)[CH-][S+](C)O  3.5 ± 0.8  64.7 ± 0.8
C=CC(=C)OC.N#C/C=C/CCO>>C=C(/C=C\N=C=CCCCO)OC  10.6 ± 0.9  81.8 ± 2.2
____________


It is good news on the Farmington. The water was bumped up on Monday to 150 CFS. Not only that, but the State has stocked from Satan’s Kingdom down to the Unionville bridge. They have also stocked from Goodwin Dam down to the old foot bridge. So some good ole fashion stockie bashing should be pretty good on these stretches of river. These fish won’t be too selective. Junk flies such as mops, weenies, and worms will all take plenty of fish. Streamers are often extremely effective on these freshly stocked fish as well. The Farmington has been difficult the past few weeks so if you have a hankering to get out and do some trout fishing these stockies will be quite accommodating for the next week or so. The upper the sections are a similar story. Colder water and technical fishing. The cooler temperatures have been great for the fishing. The cloudy days as well. While it will not be a numbers game up top, there are still plenty of those bigger fish lurking in that pocket water. That is the name of the game if you want to target larger fish. Fish the pockets in the year-round Catch and Release water. The water is still quite low so a subtle approach is key. Lighter flies with a more natural look will eventually get bit but keep in mind that these fish are quite educated. It may take quite a few fly changes before you find a pattern they will hit. Really the key here is targeting that pocket water. Move a lot and fish as much water as possible. You will also pick a few smaller fish doing this as well. It is a good approach this time of year. For the dry fly anglers, it is still all about small bugs. There are still some Tricos up top, midges and BWOs. Really the safest bet will be BWOs especially on those cloudy days. If you fish late into the evening you may see some Isos, Cahills, or small Sulphurs but do not expect significant numbers. Terrestrials are still taking fish as well. There are also a lot of caddis flying around and various sizes and colors are hatching as they always are. A size 16, 18, and 20 in olive and tan will have you covered for the majority of the caddis popping right now. As we creep into late September and October, expect the fishing to pick up a bit before it gets into the 40s. The fall is a great time to fish the Farmington and the coming month should be excellent.

USGS Water-data graph for site 01186000


The Housatonic is picking up! The cooler temperatures and cloudy days have dropped the water temperature below critical levels. The trout are moving away from the thermal refuges and trout fishing is quite good! The DEEP has also stocked the Housey as well so the next month should see some great trout fishing. These freshly stocked fish will hit almost any subsurface pattern so you do not need to be picky. The fish certainly aren’t. Junk flies are about good as anything. Mops, worms, and weenies will all work for the first few weeks. As will a wide variety of caddis or mayfly nymphs. A good approach is to start with junk flies and larger stuff initially and downsize the flies as they get more and more angling pressure. Streamers will work as well. When the fish are first stocked they seem to whack anything but keep in mind they will get educated quickly. There are plenty of holdovers that will be on dries when the bugs hatch so have some caddis, BWOS, and Isos ready to go. Terrestrials will also take fish. A good ant pattern is about all you need. The Smallmouth fishery is still going strong and will only get better with the cooler weather, as will the Pike. Expect the end of the month to fish quite well and hold well into October. Now is a great time to fish the Housatonic. This river has been great this year and the next month should provide some of years best fishing as long as the weather and water levels remain good.

USGS Water-data graph for site 01199000


Well, the amount of Bunker in Long Island Sound is incredible. There is bait everywhere. Full sized adult Bunker, 2-3 inchers, and peanuts are all abundant. Schoolie Stripers are holding well on structure and pretty much a sure thing for the anglers who understand how to fish these areas. Intermediate and full-sink lines during the falling tide is key. With the amount of bait, you would expect to see more Blues and bigger Stripers on these schools however that has not been the case. There are very few larger fish around. The large Blues have been quite fickle. It seems like one day they are everywhere and the next day they are nowhere to be found. It is going to be a run and gun game for the next few weeks. No Albies yet as to be expected. They do show up early every once in a while but we have not heard anything yet. If you have any shot of finding them, Port Jefferson will be the area. This is always a consistent early season hot spot. But keep your eyes open. They are in strong numbers out to the East off of Old Saybrook. They will pop up in the next week or so if weather doesn’t do anything crazy. If you plan on fishing this weekend, the farther East the better your chances of running into the hardtails. The Long Island side should also be more productive than the Connecticut side as it always is early. For the time being, Schoolie Stripers and Harbor Blues will be the best use of your time.

Rhode Island

What follows is calculated results that someone left in the page.
____________
Computed reactions, easiest found (gas phase, electronic energies; relative to separate molecules; ±0.7 kcal/mol)

product, barrier, reaction energy (kcal/mol)

# CC#C/C=C\C#N.CNC
CC(=[C-]\[NH+](C)C)/C=C\C#N	53.9	17.0

-----

Addition: 6 computed examples (gas phase, no zero-point energy; relative to separate molecules; closed-shell steps only; from a machine-learned potential)

(reaction energy; eV)
CS/C=C\C#N.S>>CSC(S)C=C=N  0.37 ± 0.02
N#C/C=C\N.[SiH4]>>N=C=CC(N)[SiH3]  0.42 ± 0.02
CC(=O)/C=C/C#N.NO>>C/C(O)=C/C(C#N)ON  -0.21 ± 0.03
CO/C=C\C#N.F>>COC(F)CC#N  -0.72 ± 0.02
O=CC(O)=C=S.S=C=C1OCO1>>O=CC(=C=S)OC(S)=C1OCO1  -1.06 ± 0.09
C#CC/C=C\C#N.CO>>C=C(C/C=C\C#N)OC  -1.59 ± 0.03
____________

We have had a lot of different reports coming in from Rhode Island. Some anglers were skunked recently and others had great fishing. That most likely had to do more with the weather than anything else. This past weekend there were good numbers of Spanish Mackerel caught right around East Beach and Point Judith. Albies were sporadic early in the week however they are being caught on the West Wall and surrounding area on a regular basis right now. The West Wall is perhaps the most consistent shore-based Albie spot in the Northeast so if you are on foot, we recommend trying this spot. It juts out over 1,000 feet into deep water and is as good as it gets for the shore based fly angler. If you are unfamiliar with the West Wall, it is off of Beach Row in Narragansett RI directly across from Galilee Beach Club. It is a little challenging to walk so having spikes is a good idea. It is also rocky so a stripping basket is a good thing to have. But it is a great and consistent spot for Albies. The past two days saw the Albies move in thick and as the week progressed the fish became more and more numerous. This weekend could be the big push so if you are thinking about going, now is the time to get on the water. If you are fishing by boat, make sure to cover good stretches of water. Check the normal spots such as Point Judith and Watch Hill but do not be afraid to run a good distance to locate them. The Stripers have been hitting bait on the surface around Watch Hill on that falling tide. Look for birds and you should have no problem finding fish. Blues have been intermittent but around. The fishing is really starting to pick up around Rhode Island and with Albies already around it is time to get on the water. None of our anglers or guides ran into Bonito but apparently there are still some around. If you are going to find them, Point Judith is the spot.



No news from the Deerfield this week, as we didn't get any fresh reports. Though with cooler water temps making the middle stretch of the river more viable, we're betting that it's probably pretty nice up there at the moment. This is one river where floating and chasing buttery browns amidst fall foliage is one of the more picturesque options in the entire region, and shouldn't be missed. We'll publish some more updated info as soon as we can get it.

USGS Water-data graph for site 01168500 

Saltwater (Cape Cod & The Islands)

Monomoy is still fishing very well. Stripers are still being caught on a regular basis with some nicer fish mixed in. The Albies have moved into the Cape Cod waters and are now the primary target for most fly anglers. From Monomoy to Buzzard’s Bay has had strong numbers of False Albacore in the past week. Fishing is hot right now. Plenty of fish are being taken on a wide variety of flies. The fish are keyed in on small Bay Anchovies so any fly resembling these baitfish will work. It seems like the bulk of the migration is in this general area right now and lots of fish are being caught. Striper and Bluefish have been blitzing on the surface as well but certainly playing second fiddle to the False Albacore. Expect the fishing to hold for the next few weeks at least.

Martha's Vineyard

There are a lot of Albies off of the Vineyard right now. I would venture to guess that the Vineyard/Nantucket has the best of migration at this point. False Albacore are thick and in good sized schools making them very susceptible to fly anglers. We have received reports of double digit days on Albies. That seems to be the norm not the exception provided the weather cooperates. The nasty weather we had last week shut things down for a while but conditions have improved and the fish are back. There are plenty of Stripers and Bluefish mixed in as well but no reports of larger Stripers. They all seem to be that Schoolie sized age class with some fish around 28”. Larger Blues are a bit more abundant but still sporadic. That seems to be a recurring theme across the Northeast. Despite the smaller average size, the abundance of both Stripers and Blues makes a Slam a real possibility on any given day. There are still a few Bonito lurking around as well but numbers are tailing off. 


Nantucket has been invaded by False Albacore. There are plenty of fish off of Nantucket at the moment. Just as the rest of the Northeast, the cold front last week shut things down for several days but things have started to rebound in a big way. On any given day, you could see huge blitzes of Albies. They are here and it is time to get on the water. Expect to find Blues and Bass busting on bait close to shore as well. This makes the Slam highly likely to those determined to do it. Some Bonito are still around making the Grand Slam a possibility as well. Nantucket is hot right now.

Maine and New Hampshire


No new reports this week from Maine or New Hampshire on the freshwater front, and last's weeks detailed information from Nate Hill should be more or less the same. The only major change is that flows on both the Saco and the Andro have crept down, so something to keep an eye on. As with trout fisheries elsewhere in New England cooler water temps have made for hungry active fish, that are no longer hiding out in thermal refuges, but are roaming and hungry.   

USGS Water-data graph for site 01064500 

USGS Water-data graph for site 01054500 


Unfortunately, it's the beginning of the end of the striped bass season in Maine, as the season slowly comes to a close. Sure, we're still hearing reports of anglers getting into schoolies in southern Maine, but it seems that most of the big bass action is done, as they've headed further south. Many hardcore fly anglers in Maine are heading down to Cape Cod to target the False Albacore run, so you may have a bit more water to yourself if you're in the area these days. Though you'll need to be satisfied with schoolies. While it's not done yet, things are slowly turning off for the season.